Thursday, August 27, 2009

Has it Really Been 6 Months Already?!?

I can't believe we have a child that is a whole half (that is kind of an oxymoron, haha) a year old!! She is growing too fast. August 24th was her 6 month birthday. We also had a doctor's appointment that day. She had to get more shots which, needless to say, were quite unpleasant... for the both of us. Avril had a fever on and off and did not sleep well that night. Then she got very congested and had lots of gunky goo in her eyes, making them all red and puffy. She couldn't breathe very well and was just miserable. We went to see Dr. Firth again and he said she didn't have an ear infection, just a bad cold, so that's the positive. Here are her stats:
Length: 26.25 in. 71%
Weight: 16.44 lbs. 61%
Head Circumference: 16.7 in. 53%

Here is Avril right after bathtime. What a cute bum bum she has, haha. :) She likes to roll right off the towel while I'm trying to put the lotion and baby powder on her. She is very active all the time and just wants to play!! We love how she just lights up everyone's day every single day!

Saturday, August 22, 2009

Avril's FAVORITE New Chair!

Grandma Parkinson bought this cool new baby chair called a Bumbo. It is the best baby invention EVER! Avril just LOVES it and we now never go anywhere without it.

Roomie Reunion!!

Last week Avril and I traveled down to Highland, Utah to the wedding reception for Katie and Cory MacArthur. Avril started out crying but after about a half hour fell asleep on the drive so I got to drive most of the way enjoying the silence...
The reception was just beautiful, and I'm so glad I made the trip because I got to reunite with these beautiful girls!! And... the gorgeous one in the middle just got engaged and is getting married in October!! I am so happy for her... yay! We are just missing Keesa...

Avril was more fascinated with the flowers behind her than the camera so we got a nice back of the head shot of her.

Saturday, August 15, 2009

Avril Steals Daddy's Football Pillow

Next comes numbers from a calculation. The piece continues afterwards.
'''
Calculated reaction path (gas phase, electronic energies; from a machine-learned potential, ±0.6 kcal/mol)

N[C@H]1C[C@H]2C[C@@]2(F)S1 → N=CC[C@H]1C[C@@]1(F)S

Reactant (Å):
N -0.145 2.042 -1.588
C -0.479 0.785 -0.991
C 0.757 -0.067 -0.705
C 0.351 -1.153 0.265
C 0.512 -0.954 1.766
C -0.803 -0.729 1.113
F -1.797 -1.627 1.375
S -1.324 0.908 0.668
H 0.406 2.609 -0.957
H -0.967 2.568 -1.849
H -1.164 0.256 -1.651
H 1.525 0.579 -0.275
H 1.149 -0.475 -1.636
H 0.342 -2.179 -0.075
H 0.603 -1.855 2.357
H 1.057 -0.091 2.118

Transition state (Å), 45.5 kcal/mol above it:
N -0.406 1.804 -1.689
C -0.221 0.543 -1.540
C 0.827 -0.028 -0.672
C 0.207 -0.995 0.311
C 0.587 -0.902 1.785
C -0.748 -0.425 1.325
F -1.757 -1.331 1.628
S -1.231 1.262 1.280
H -0.023 2.412 -0.971
H -1.178 2.152 -2.234
H -0.834 -0.119 -2.142
H 1.346 0.775 -0.153
H 1.533 -0.550 -1.327
H -0.011 -1.987 -0.066
H 0.626 -1.842 2.317
H 1.307 -0.153 2.078

Product (Å), at +12.5 kcal/mol:
N -0.891 1.367 -1.876
C -0.187 0.308 -1.890
C 0.829 0.042 -0.816
C 0.203 -0.760 0.298
C 0.795 -0.797 1.693
C -0.503 -0.102 1.437
F -1.614 -0.782 1.876
S -0.611 1.650 1.631
H -1.113 1.908 0.414
H -1.553 1.371 -2.650
H -0.317 -0.471 -2.646
H 1.194 0.990 -0.427
H 1.673 -0.511 -1.234
H -0.280 -1.683 -0.002
H 0.742 -1.733 2.228
H 1.656 -0.178 1.895

Bond lengths, start to saddle to product (Å; atoms in order): N1–H9 1.01, 1.02, 2.36; C2–S8 1.87, 3.08, 3.79; S8–H9 2.92, 2.80, 1.34


C=CC(C=O)[Se]C → C[Se]C1C=CCO1

Reactant (Å):
C -2.119 -0.559 1.578
C -0.811 -0.322 1.454
C -0.104 0.233 0.265
Se 0.810 -1.264 -0.663
C 2.395 -0.300 -1.249
C -0.875 0.942 -0.815
O -2.073 1.026 -0.905
H -2.494 -0.988 2.496
H -2.822 -0.327 0.795
H -0.149 -0.583 2.271
H 0.721 0.879 0.574
H 2.148 0.438 -2.005
H 3.063 -1.045 -1.673
H 2.874 0.168 -0.393
H -0.222 1.392 -1.586

Transition state (Å), 55.8 kcal/mol above it:
C -2.108 -0.153 1.551
C -0.728 -0.189 1.797
C 0.077 0.347 0.806
Se 0.783 -1.343 -1.041
C 2.202 -0.227 -1.776
C -0.641 0.492 -0.449
O -1.887 0.249 -0.467
H -2.729 -0.976 1.893
H -2.633 0.774 1.400
H -0.318 -0.860 2.539
H 1.122 0.597 0.889
H 1.835 0.343 -2.624
H 3.009 -0.881 -2.094
H 2.579 0.445 -1.007
H -0.223 1.071 -1.272

Product (Å), at -0.7 kcal/mol:
C -1.973 -0.210 1.213
C -0.696 0.225 1.855
C 0.207 0.484 0.912
Se 0.447 -1.323 -1.342
C 2.067 -0.364 -1.833
C -0.391 0.230 -0.428
O -1.748 -0.051 -0.190
H -2.212 -1.255 1.436
H -2.829 0.405 1.494
H -0.551 0.283 2.922
H 1.228 0.798 1.055
H 1.797 0.575 -2.310
H 2.603 -0.984 -2.545
H 2.693 -0.183 -0.964
H -0.301 1.058 -1.132

Bond lengths, start to saddle to product (Å; atoms in order): C3–Se4 1.98, 2.60, 2.90; C1–O7 2.95, 2.07, 1.43; Se4–C6 2.78, 2.40, 1.99


C=C=NC1C/C1=C\C → CC(CC#N)C1=CC1 ([3,3] sigmatropic shift)

Reactant (Å):
C -2.314 -1.912 -0.006
C -1.009 -2.021 -0.101
N 0.192 -2.224 -0.191
C 1.165 -1.161 -0.279
C 1.415 -0.299 0.965
C 0.780 0.247 -0.239
C 0.165 1.262 -0.823
C -0.016 2.603 -0.185
H -2.919 -1.891 -0.899
H -2.781 -1.835 0.962
H 2.038 -1.462 -0.838
H 0.786 -0.508 1.821
H 2.442 -0.047 1.193
H -0.233 1.122 -1.820
H 0.395 2.610 0.822
H -1.073 2.866 -0.131
H 0.479 3.381 -0.767

Transition state (Å), 30.4 kcal/mol above it:
C -1.617 -0.704 -0.201
C -0.815 -1.820 -0.115
N 0.276 -2.312 -0.116
C 1.518 -1.115 -0.402
C 1.676 -0.319 0.880
C 0.961 0.145 -0.343
C -0.253 0.714 -0.693
C -0.755 1.936 0.034
H -2.308 -0.656 -1.034
H -2.027 -0.351 0.738
H 2.216 -1.649 -1.021
H 1.132 -0.712 1.736
H 2.628 0.141 1.118
H -0.492 0.680 -1.752
H -0.548 1.853 1.099
'''

Hmmm... where did daddy put that football of his?

Oh! What's this I feel? I think I found it!!!


Do you think daddy will notice if I sneak my hand over and touch it?

Ooh, I like it... I just wanna pick it up and hold it for a little bit.

It's mine now daddy! You can't have your football pillow back.

Who me? I didn't take it... oh no daddy, I'm innocent :)

Avril Just Chillin by the Pool

The piece is interrupted here by a table of results:
<<<
Isomers by computed energy, eV (gas phase, no zero-point energy; best shapes found; machine-learned potential)

C/C=C\C1=C(C)CCC1 < C=C1CCC/C1=C/CC < C=C[C@@H]1[C@H]2CCC[C@@]12C < C[C@@H]1C=C2CCC[C@@]21C < C/C=C\[C@@H]1[C@H]2CC[C@@]12C
0.00, 0.20 ± 0.02, 0.45 ± 0.02, 0.95 ± 0.02, 1.42 ± 0.02

---

C/N=C(\C)C(N)C(C)=O < C/N=C(\C)[C@@H]1N[C@]1(C)O < C=[N+]1[C-](C)[C@@H](N)[C@@]1(C)O
0.00, 0.71 ± 0.03, 1.64 ± 0.03

---

FCC1CCC[Se]1 < C[C@@H]1C[Se][C@@H]1CF < C=CC(CF)[Se]C < C[Se][C@@H]1C[C@H]1CF < C[Se][C@@H]1[C@H](C)[C@H]1F
0.00, 0.62 ± 0.02, 0.92 ± 0.02, 1.18 ± 0.02, 1.25 ± 0.02

---

C=C[C@@]1(F)C[C@@H](O)NCNO1 < C=CC(F)(CC=O)ONCN < C=CC(F)(/C=C/O)ONCN
0.00, 0.04 ± 0.03, 0.51 ± 0.03
>>>

Ahh, this is the life...

Has anyone seen the waiter?... What does a baby have to do to get some service here?

<<<
Computed reactions, easiest found (electronic energies, gas phase; products in contact; from a machine-learned potential, ±0.5 kcal/mol)

Reactions of CO/C(COC(F)(F)F)=N\[OH2+]
* C[OH+]/C(COC(F)(F)F)=N\O, ΔE 2.2 kcal/mol; barrier 8.3 kcal/mol  ([1,4] hydrogen shift)
Reactions of C/C(=N/[OH2+])C(C)C
* C[N+]#CC(C)C.O, ΔE -52.0 kcal/mol; barrier 3.9 kcal/mol  (loss of water)
* C/C(=[NH+]/O)C(C)C, ΔE -26.8 kcal/mol; barrier 32.0 kcal/mol  ([1,2] hydrogen shift)
* C.C/C=C(/C)N=[OH+], ΔE 34.5 kcal/mol; barrier 36.9 kcal/mol  (loss of methane)

* * *

Calculated relative energies of isomers, eV (gas phase, no zero-point energy; best shapes found; from a machine-learned potential, ±0.03 eV)

isomer,energy
O/[NH+]=C\Cc1cccs1,0.00
O/N=C\CC1=[S+]C=CC1,0.58
[OH2+]/N=C\Cc1cccs1,0.95
O/N=C\Cc1ccc[sH+]1,1.10

* * *

Retro-[2+2] cycloaddition: 6 computed examples (gas phase, no zero-point energy; products apart; closed-shell steps only; from a machine-learned potential)

(barrier, reaction energy; kJ/mol)
CCC1(C#CN)CCO1 | C=C(C#CN)CC.C=O | 223 ± 9 | 41 ± 3
CCNC1(C)OCS1 | C=O.CCNC(C)=S | 97 ± 2 | -7 ± 3
CC[C@@H]1ON[C@]1(C)[SiH3] | CC(=N)[SiH3].CCC=O | 153 ± 9 | -140 ± 2
C[C@@H]1CC(=S)[C@H]1C | C=CC.CC=C=S | 195 ± 2 | 117 ± 2
C[C@@]1(Cl)CN[C@@]1(C)N | C/C(N)=C(/C)Cl.C=N | 251 ± 2 | 82 ± 3
CC(=O)C1(O)COO1 | C=O.CC(=O)C(=O)O | 118 ± 9 | -274 ± 1
>>>
Back to the page.

Oh hi, yes, I'd like a pina colada, virgin please.

Just put it right there, thank you...

What?!? I SAID virgin!

Thursday, August 13, 2009

Neighborhood Picnic

Mom and Dad's neighborhood had a way cool picnic yesterday evening. Here are some pics:

Avril tries to socialize with another baby named Isabella. She doesn't know yet that some people don't like to have their personal space invaded.

Here she tries to befriend a cute doggy. I think this is the first time she's ever seen a dog close up. They seem to be getting along just fine :)

The fam

A couple videos of Avril swinging. I wish I could change my mood from sad to happy as quickly as Avril. Here she is bawling her eyes out until she realizes that swinging is not the worst thing in the world, then suddenly.... a smile!